Material.
'''
Loss of hydrogen, calculated (gas phase, no zero-point energy; products apart; closed-shell steps only; machine-learned potential)

reaction energy in eV
OCC(O)C[SiH3] → OC1CO[SiH2]C1.[H][H]: -0.35 ± 0.02
CC(O)C(O)O → CC(O)C(=O)O.[H][H]: 0.49 ± 0.01
CC(=O)OCC(O)CO → CC(=O)OCC(=O)CO.[H][H]: 1.03 ± 0.02
OCC(O)CC(F)F → O=CC(O)CC(F)F.[H][H]: 1.16 ± 0.02
C=CC[C@H](ON)[C@H](O)CO → C=CC[C@H](ON)[C@@H](O)C=O.[H][H]: 1.05 ± 0.03
[SiH3]C1CC=C1Cl → [H][H].[SiH3]C1=CC=C1Cl: 2.94 ± 0.02
C[C@H](O)[C@H](O)CO → CC(=O)C(O)CO.[H][H]: 0.86 ± 0.01
OCCC(O)CO → O=CCC(O)CO.[H][H]: 0.96 ± 0.01
C[C@H](O)[C@@H](O)F → CC(=O)C(O)F.[H][H]: 1.12 ± 0.02
OCC(O)CC(F)(F)F → O=CC(O)CC(F)(F)F.[H][H]: 1.18 ± 0.03
'''

Request.
Give each line above that contains "reaction".

Reply.
reaction energy in eV

I Can See For Miles…

Well, not really.  I’m built too short to the ground to see very far but I have covered a lot of miles in 2016.

How many of you remember that song, anyway?  It has just always resonated with me.  Let’s give it a quick listen~It’s hard to beat The Who!

Back to running:

Reflecting on 2016, I tried to think of the highlights of this year.

January I was in Jackson, Mississippi running the Mississippi Blues Marathon.  I had been fortunate enough to be selected as a Race Ambassador for the Blues~a true honor!  The Blues is THE best marathon in Mississippi.  I was using this race as a training run for a March 50 miler. It was so much fun to meet with so many Mississippi running friends!




February was a huge taper.  I thought that February would never end.  I’ve never tapered graciously.  HA!

March was the MS50 Trail Run in Laurel, Mississippi. I so very seriously love this race!!!



In April, I drove down to Austin, Texas.  Here I met some long time, online running friends for the first time in real life (IRL)!  What a fun weekend!!!  We played and ran the Austin 10/20.  This was my first race ever in Texas.










May, I ran a Half Marathon in Ridgeland, Mississippi.  This was my sister’s very first Half Marathon and she asked me to go with her.  My “instructions” were to run my own race but be there to get her finish line pic.  “Yes, Ma’am.”

Again the best part was the night before the race, meeting up with a bunch of Mississippi running friends.  I swear, getting to see everybody again~it totally makes the weekend!





…and there’s always me freezing before the race.  Brrrr!!!





This is my sister~She ran a terrific race!  BOOM!!!

June found MFH and myself traveling to Duluth, Minnesota, for Grandma’s Marathon.  I had trained pretty hard for this race and was looking forward to a sweet PR.  The running gods did not smile on me in Duluth.  I kind of took my Mississippi weather with me to Minnesota.  When I reached the HM timing mats, they had already black flagged the race!  It. Was. HOT!  Wowzers~but it was hot!  Beautiful course!  I need to go back and run it again and this time leave my Mississippi weather in Mississippi.  LOL!!!







That was probably my hardest marathon ever.

The highlight of the trip to Minnesota was getting to meet my IRun4 buddy, Aiden and his family!!!  What a treat!!!  #IRun4Aiden



July was the Peachtree 10K in Atlanta, Georgia.  Believe it or not, it was cooler in Atlanta than it had been the month before in Minnesota.  How funny is that?

Again, we (MFH~My Favorite Husband) and I met up with running friends in the Atlanta area.




In July I made a coaching change.  I was super, super tired (and after looking at 2016 so far, it’s no wonder!) and I needed fresh eyes.  I was literally running myself into the ground with high training miles at high intensity and still racing often.’

My new coach trained by HR/Time instead of Pace/Distance.  It was a welcome change.  July and August were spent helping me recover from extreme fatigue while still keeping me fit enough for the Berlin Marathon in September.  Very low miles (for me) these two months and lower intensity really did the trick!  I feel like a new person.  YAY!

September was the Berlin Marathon.  This was the second year in a row for me to run this race.  I loved it so much in 2015 that it deserved a repeat.  MFH traveled with me in 2015.  We had celebrated our 30th wedding anniversary that year and the trip to Germany was our Anniversary present!

In 2016, MFH didn’t want to go back so my sister traveled with me.  We had so much fun!!!  Again, we met up with bunches of running friends from all around the world.







October~you know what?  I don’t think I raced in October!  How about that!  Just training miles.  LOTS of training miles.  LOL!!!  100 Mile Training was in high gear by now and I was spending lots of hours on the road running and running and running…..

November, MFH and I traveled to South Carolina for a Half Marathon (for me) and a 5K (for him).  Again(!) we met up with a great group of running friends and had a wonderful time!







Next month is December.  Whew!  What a year and just one more race to go.

In a few weeks, I’ll be running a 50 Miler in Texas.  Yup!  Back to Texas!  This time it will be the Brazos Bend 50M.  I’ll be running with my coach and other teammates from Renegade Endurance.  Good people, Renegades!  This promises to be tons of fun!!!



All of this to say, on Thanksgiving Day, I passed the 2000 mile mark for miles run in 2016.  BOOM!!!  What an exciting and fun year this has been!



So, in a sense, I HAVE seen many, many miles this year.  Miles running and miles traveling. I wouldn’t trade a single one of them for anything!

Happy running, all!!!





